Input:
=====
Calculated relative energies of isomers, kcal/mol (electronic energies, gas phase; best shapes found; machine-learned potential)

| isomer | energy |
|---|---|
| CC/P=C/C(C)C | 0.0 |
| CCC/C=P\CC | 1.8 ± 0.5 |
| C=CC(C)PCC | 2.5 ± 0.5 |
| C=CCCPCC | 4.1 ± 0.5 |
| CCP[C@@H]1C[C@H]1C | 6.2 ± 0.5 |
| CC[PH2]1C2CC21C | 66.4 ± 0.5 |

| isomer | energy |
|---|---|
| C/N=C1\CC(F)(Br)C(C)=N1 | 0.0 |
| C/C(Br)=C(\F)CN(C)C#N | 18.4 ± 0.7 |
| C=C(F)C(C)(Br)N=C=NC | 20.2 ± 0.7 |

| isomer | energy |
|---|---|
| O=C([SiH3])OC(=O)C(=O)Br | 0.0 |
| O=C1OC(=[SiH2])OC1(O)Br | 33.0 ± 0.6 |
| O=C(Br)C(=O)OC(O)=[SiH2] | 36.4 ± 0.7 |

| isomer | energy |
|---|---|
| C=C(C#N)C#N | 0.0 |
| [C-]#[N+]C(=C)C#N | 22.7 ± 0.4 |
| N#CC1=CC1=N | 46.8 ± 0.4 |
| C=C1N=C1C#N | 51.3 ± 0.4 |

| isomer | energy |
|---|---|
| C=C/C(=C/C)CCC | 0.0 |
| C=C(C)/C(=C\C)CC | 0.2 ± 0.3 |
| C=C[C@@]1(CC)C[C@@H]1C | 10.1 ± 0.3 |
| C=C=C(CC)C(C)C | 13.1 ± 0.3 |

| isomer | energy |
|---|---|
| CC(C)(Cl)N1SCCC1=N | 0.0 |
| CC(C)=NSCCC(=N)Cl | 3.6 ± 0.7 |
| C=C(C)N1SCCC1(N)Cl | 10.0 ± 0.7 |
| C=C(C)NSCCC(=N)Cl | 11.2 ± 0.7 |


Calculated start, saddle point and product (gas phase, no zero-point energy; ±0.5 kcal/mol)

CC=C=CC(N)N → CC=C=CC=N.N (loss of ammonia)

Reactant (Å):
C -2.890 0.646 -1.130
C -2.179 0.213 0.120
C -0.902 0.392 0.339
C 0.380 0.556 0.532
C 1.415 -0.466 0.142
N 1.969 -1.029 1.379
N 2.444 0.168 -0.659
H -3.720 1.311 -0.889
H -3.304 -0.217 -1.652
H -2.211 1.165 -1.802
H -2.768 -0.281 0.887
H 0.754 1.450 1.021
H 0.936 -1.219 -0.491
H 2.598 -1.792 1.160
H 1.223 -1.409 1.950
H 2.984 0.785 -0.064
H 3.087 -0.530 -1.012

Transition state (Å), 56.5 kcal/mol above it:
C -2.957 0.298 -1.190
C -2.206 -0.021 0.073
C -0.960 0.317 0.286
C 0.295 0.659 0.436
C 1.446 -0.190 -0.023
N 2.160 -0.760 1.285
N 2.541 0.556 -0.510
H -3.830 0.912 -0.971
H -3.311 -0.615 -1.668
H -2.321 0.833 -1.891
H -2.739 -0.554 0.852
H 0.568 1.626 0.847
H 1.087 -1.046 -0.598
H 2.417 -1.737 1.200
H 1.705 -0.588 2.178
H 2.965 -0.037 0.834
H 2.957 0.089 -1.308

Product (Å), at 5.3 kcal/mol:
C -3.329 0.447 -0.961
C -2.294 -0.230 -0.108
C -1.023 0.069 -0.109
C 0.262 0.348 -0.123
C 1.191 -0.335 -1.021
N 2.905 -0.459 2.258
N 2.440 -0.079 -0.975
H -4.098 0.900 -0.336
H -3.820 -0.278 -1.610
H -2.882 1.221 -1.579
H -2.629 -1.015 0.562
H 0.679 1.101 0.535
H 0.747 -1.056 -1.709
H 3.654 -0.036 2.789
H 2.045 -0.041 2.585
H 3.022 -0.175 1.292
H 2.944 -0.636 -1.660

Changing bonds at start, saddle and product (Å; atoms numbered as listed): C5-N6 1.47, 1.60, 3.70; N7-H16 1.01, 1.53, 2.34; N6-H16 2.53, 1.17, 1.01
=====

To do:
One line before this contains "1.160". Quote it in full.

Result:
H 2.598 -1.792 1.160

Use of the Mathematical Model for Scientific Purposes. The model that was constructed earlier was used to study heat and mass transfer in the bed of charge materials on a sintering machine at the Chelyabinsk Metallurgical Combine (ChMK). Figure 1 shows the temperature distribution in the bed. The temperature of the material in the upper part of the bed drops sharply immediately after the ignition hearth due to the entry of atmospheric air into the bed and the loss of heat from the bed’s surface by radiation.

Fig. 1
figure 1

Temperature distribution over the length and height of the bed and in the grates.

The air that cools the sinter cake and then enters the combustion zone is heated to 680°C at a depth of 35 mm inside the bed. The maximum temperature of the air (1316°C) is reached 300 mm below the surface of the bed. The charge material reaches its highest temperature – 1343°C – at a depth of 110 mm inside the bed (Fig. 2). The factor that determines heattransfer efficiency in this part of the bed is the difference in fuel content (3.98% in the upper layer of the bed and 3.14% in its lower part). This underlines the importance of the role played by the segregation of the charge materials based on their coarseness and the corresponding fuel content over the bed’s height. Theoretically, it is useful to deliver a high-temperature heat carrier into the bed within the area of the sintering zone that includes the ignition hearth. However, except for supplying the ignition hearth itself with air that has been heated by a low-calorie gas, it is more efficient to recirculate the outgoing gases (a portion of the gases leaving the sintering zone) into the bed to complete the combustion of CO. Recirculating the outgoing gases is preferable because it simultaneously solves heat-engineering and environmental problems.

Fig. 2
figure 2

Change in the temperature of the gas (air) at the inlet of the fuel-combustion zone from the top to the bottom of the bed.

Figure 3 shows the calculated distributions of the temperatures of the gas and the charge materials over a section of the bed 20 m long. The air is cooler than the material in the upper heat-transfer stage and hotter than the material in the lower stage. The temperature gradient between the gas and the material reaches a maximum of 500°C in the upper stage but is negligibly small in the zone where the charge is re-moistened. Heat transfer ceases in the lower stage and – just as importantly – it is completed, since the gas leaves the bed at a lower temperature. The height of the drying zone within the above-indicated section of the bed is 25 mm, while the height of the region in which limestone undergoes dissociation is 70 mm (see Fig. 3).

Fig. 3
figure 3

Distributions of the temperatures of the material and the gas and the temperature gradient between them over the height of the bed: 1) drying zone, h = 25 mm; 2) fuel-combustion zone, h = 25 mm; 3) CaCO3 dissociation region, h = 70 mm; the numbers next to the curves represent the maximum temperature of the gas at the indicated depth of the bed.

At the end of the charge’s ignition, the fuel-combustion zone has a height of 35 mm (this value is increased due to a deficit of oxygen). It decreases to 25–30 mm after the charge passes under the hearth. The fuel-combustion zone remains nearly the same over the height of the bed for most of the sintering period. Completion of the drying of the charge at the boundary between the bed and the bottom layer takes place at a distance of 34.25 m along the sintering machine, while combustion of the fuel ends at 38.50 m.

Molten charge materials nearly disappear from the 25-mm-high top zone of the bed 30 sec after the charge’s ignition. Atmospheric air enters the zone in the process, but its weight content decreases to as low as 41 wt.% at a depth of 35 mm (Fig. 4). The height of the molten region increases toward the bed’s lower boundary in accordance with the temperature distribution, and the melt content of this part of the bed reaches 67%.

Fig. 4
figure 4

Distribution of the quantity of molten material over the length and height of the bed.

As the fuel-combustion zone forms, the O2 content of the gas leaving the bed (Fig. 5) decreases from 10% under the ignition hearth (under the first section) and from 13% (in the second section) to 5–6% in the hearth gas – at the outlet of the bed. After the bed passes under the hearth, oxygen content increases as a result of the entry of atmospheric air into the bed and subsequently stabilizes at 10.7%. Some of the oxygen (up to 2%) is consumed in the oxidation of FeO in the sinter cake to Fe2O3 above the fuel-combustion zone. The deeper the oxygen moves into the combustion zone, the greater the amount of O2 that is consumed. Thus, the higher the bed, the lower the FeO content of the sinter.

Fig. 5
figure 5

Distribution of O2 gas over the length and height of the bed.

The distribution of CO2 content in the gas flow over the height of the bed (Fig. 6) rises under the ignition hearth due to dissociation of the limestone. The distribution descends after the hearth and it descends further in the lower part of the bed, which contains less carbon. The height of the CaCO3 dissociation region in the bed changes over its height from 25 mm at the end of ignition to 70–80 mm at a depth of 80 mm inside the bed. The height of this region then stabilizes before the final period of the sintering operation. At the end of the sintering zone, different amounts of unreacted CaCO3 remain in the 55-mm-high portion of the bed next to the bottom layer (the amount of unreacted limestone in this portion ranges from 5% at the top to 67% at the bottom). The dissociation of CaCO3 is completed in the cooling zone 1.7 min after sintering ends.

Fig. 6
figure 6

Distribution of CO2 gas over the length and height of the bed.

The maximum FeO content of the combustion zone – where reducing reactions occur – increases from 15.7% in the initial charge to 32% in the top part of the bed. It decreases from the initial value just indicated to 27% in the bed’s bottom part. These changes in FeO content are due to the conditions under which ignition and segregation of the charge take place over the height of the bed (Fig. 7). The supply of heat from the oxidation of FeO to Fe2O3 under these conditions accounts for 26% of the heat balance of the sintering operation.

Fig. 7
figure 7

Distribution of the maximum content of FeO over the height of the bed during sintering and distribution of FeO at the end of the cooling zone of the sintering machine.

Gas filtration velocity (Fig. 8) increases from top to bottom in the bed due to the increase in gas volume that takes place from the evaporation of moisture in the charge and the dissociation of limestone. However, the absolute value of gas filtration velocity decreases during the initial period of the sintering operation due to evaporation of the charge’s moisture and an increase in the average temperature of the gas over the height of the bed (to 200°C by the end of ignition). The decrease in the absolute filtration velocity is facilitated by the bed’s shrinkage, which is accompanied by a decrease in porosity. After the ignition hearth, gas filtration velocity continuously increases as the height of the zone in which the charge is remoistened (and undergoes an increase in gasdynamic resistance) decreases. As the bed moves into the cooling zone, with a reduced negative pressure, gas filtration velocity at first decreases from 0.415 to 0.340 nm/sec and then increases again. The latter increase is due to a decrease in the average temperature of the sinter cake over its height.

Fig. 8
figure 8

Change in gas filtration velocity at the inlet and outlet of the bed along the sintering machine.

The efficient values chosen for negative pressure in choking the first and second vacuum chambers were 3.5 and 6.0 kPa, respectively. At the beginning of the sintering operation, gas filtration velocity is lower for charges with a higher initial temperature because as condensation takes place in the bed a smaller volume of vapor is transferred to it. In this case, a larger amount of vapor remains in the gas, which increases the volume of the gas and the pressure loss in the bed. The opposite pattern is seen during the main period of the sintering operation, due to drying that the charge has undergone previously. Thus, the higher the initial temperature of the charge, the less the first two vacuum chambers need to be choked.

Many specialists have studied the drying of the charge and moisture condensation during sintering. However, the most detailed studies were conducted by Korotich et al. [1, 2]. The findings from this investigation were used to establish the principles of a theory of these processes. However, the calculations of heat and mass transfer that were performed in this research were based on approximate zonal mass and heat balances. A more rigorous mathematical description of heat and mass transfer was obtained under the guidance of Shklyar [3], although this model did not take fuel combustion and physicochemical changes into account. A theory of drying and moisture condensation that was refined and augmented with the use of a three-dimensional mathematical model was presented in [4].

Below, we relate some of the results that we obtained from the use of a 312-m2 sintering machine at the West Siberian Metallurgical Combine to illustrate the conditions which exist during sintering.

Our analysis showed that the maximum content of water vapor in the gas decreases from 62 to 37% from the top of the bed its bottom. The vapor content of the gas stabilizes at a depth of 35–40 mm from surface of the bed. The vapor content of the gas and the dew point are redistributed and decrease uniformly over the height of the bed after ignition of the charge. At the beginning of heating, the maximum volumetric vapor content of the dry gas for charges with temperatures of 0, 20, 60, and 82°C is 56, 62, 82, and 118% under the hearth and 22, 27, 37, and 108% at the bottom of the bed, respectively. Conversely, during the main sintering period, the vapor content of the gas decreases as the initial temperature of the charge increases. This decrease can be attributed to the decrease which takes place in the charge’s moisture content as a result of its previous drying. For charges with temperatures of 0.20 and 60°C, the rate of advance of the condensation front is 98.117 and 255 mm/min and moisture condensation is completed after 3.76, 3.15, and 1.45 min, respectively.

An increase in the initial temperature of the charge is accompanied by an increase in the maximum value of the dew point. On the other hand, dew point decreases for charges with a higher initial temperature in the main sintering period. Dew point inside the bed undergoes a decrease from 82 to 47°C, this drop including a decrease from 54 to 47°C during the main sintering period.

Moisture condensation is 2.3, 1.73, 0.96, and 0.17% when the initial temperature of the charge is 0, 20, 40, and 60°C, respectively (Fig. 9). Almost no condensation occurs in charges with an initial temperature of 82°C and they begin to dry almost immediately. However, preheating the charge above 60°C is inexpedient due to the sharp deterioration in the conditions for agglomeration of the constituent materials. The 82°C temperature is not theoretical; its value is determined by the temperature and moisture content of the hearth gases. Pre-drying the charge does not fully equalize its moisture content over the height of the bed. Thus, as indicated in [1, 2], there is no stable dew point. Pre-drying the charge causes the relative speed of the drying front to increase as follows with an increase in the initial temperature, rel. %: 0°C – 100; 20°C – 101.4; 60°C – 105.1; 82°C – 114.3.

Fig. 9
figure 9

Change in the moisture content of the charge with different initial temperatures at the lower boundary of the bed: 1) 0°C; 2) 20°C; 3) 40°C; 4) 60°C; 5) 82°C.

The initial moisture content of the charge has a significant effect on the extent to which undergoes re-moistening. For example, we obtained the following results, %, for a charge with a temperature of 20°C we obtained the following results:

Initial moisture content




Maximum moisture content over the height of the bed




Maximum moisture content at the bottom of the bed




Thus, the practice of keeping the moisture content of the charge somewhat below the relative value is optimal.

There are three filtration rates during the initial sintering period (Fig. 10): at the inlet of the bed (w 1); at the outlet of the bed (w 2); at the mid-height of the bed (w 3). The first rate characterizes the quantity of hearth gases that can pass through the bed and the corresponding rates of flow of gas and air to ignite the charge. The second rate characterizes the quantity of gas available for the piece of equipment used to choke the vacuum chambers. The third rate – the average rate over the height of the bed together with the bed’s drag coefficient and the average temperature of the gas flow over the height of the bed (t g) – determines the gasdynamic resistance of the bed as a whole.

Fig. 10
figure 10

Change in gas filtration velocity at the inlet (w 1) and outlet (w 2) of the bed and the average value over its height (w 3); average gas temperature over the height of the bed during the initial sintering period with choking of the first two vacuum chambers.

Use of the Mathematical Model to Solve Practical Problems. Calculations performed with the use of an adapted model [5, 6] established the following: to attain the design capacity (4,500,000 tons of sinter a year) of sinter plant No. 2 at the ChMK from the existing maximum output of 4,011,000 tons (reached during the beginning of the study period) and then increase the plant’s capacity to 5,500,000 tons while simultaneously increasing the height of the bed from 430–460 to 550 mm, it is necessary to increase the gas permeability of the bed by roughly 25%, provide the gas-flue system of the sintering machines with a more powerful exhauster (increasing its capacity from 12900 m3/min to 14500 m3/min while increasing pressure from 11.0 kPa to 12.5 kPa), and increase the area of the sintering zone by two vacuum chambers at the expense of the machine’s cooling zone. To increase the bed’s gas permeability, the plant rebuilt the balling drum and the sintering machines’ charging equipment. Those changes increased the height of the bed from 460 to 550 mm. The plant also implemented several important measures to modernize its facilities in general [7]. All of these improvements made it possible to increase the unit productivity of the plant from 1.04 to 1.25 tons/(m2·h) and boost sinter output to 5.2 million tons/yr. Carrying out the recommended reconstruction of the sintering machines will make it possible to completely resolve the existing problems.

For the sinter plant at the Novolipetsk Metallurgical Combine – which has four 312-m2 sintering machines – it has been recommended that the plant implement an operating system which entails recirculation of 20% of the outgoing gases without diluting them with air. The O2 content of the recirculating gas will be 16% in this case.

The above mathematical model was used to design a new sintering machine with a total area of 520 m2. This amount includes 325 m2 for sintering the charge and 195 m2 for cooling. Pallet width is 4.4 m and bed height is 700 mm. Two highpressure (13.5 kPa) 5-MW exhausters with a capacity of 14000 m3/min are to be installed in parallel for the sintering zone, while two-high-pressure (9.0 kPa) 4-MW exhausters with a capacity of 15500 m3/min will be provided for the cooling zone.

The model can also be used to create a trainer for training sintering-machine operators.

Conclusion. Thus, the mathematical model that has been developed makes it possible to solve complex practical problems, perform theoretical analyses of the sintering process, and train operating personnel for sinter plants. The model mainly replaces existing local models and balance methods.